“One step closer to Facebook Oversight Board”

Pasted in at this point: a table of results
'''
Lowest calculated barriers found (gas phase, electronic energies; products apart; from a machine-learned potential)

{"reactant": "NC1(CO)C=C(CCS)C1", "reactions_kj_mol": [{"product": "C=C(/C=C(/N)CO)CCS", "barrier": 116, "reaction_energy": -30, "error": 3, "type": "ring opening"}, {"product": "C=C(CCS)C/C(N)=C/O", "barrier": 275, "reaction_energy": -36, "error": 3}, {"product": "[NH3+]C1(CO)C=C(CCS)[CH-]1", "barrier": 288, "reaction_energy": 265, "error": 3, "type": "[1,3] hydrogen shift"}, {"product": "C=C(CCS)CC(=N)CO", "barrier": 303, "reaction_energy": -49, "error": 9}, {"product": "C/C(=C\\C(=N)CO)CCS", "barrier": 366, "reaction_energy": -56, "error": 3}, {"product": "OC[C@@]12C[C@@H](CCS)[C@@H]1N2", "barrier": 383, "reaction_energy": 49, "error": 9}]}

{"reactant": "O=C=C(NP)N1CO1", "reactions_kj_mol": [{"product": "C=O.N#CNP.[C-]#[O+]", "barrier": 19, "reaction_energy": -207, "error": 2}, {"product": "O=C/N=C(\\C=O)NP", "barrier": 32, "reaction_energy": -335, "error": 2}, {"product": "C=O.O=C1N=C1NP", "barrier": 44, "reaction_energy": -133, "error": 3, "type": "loss of formaldehyde"}]}

{"reactant": "C=NCC(O)(P)C#N", "reactions_kj_mol": [{"product": "N#CC1(P)CNCO1", "barrier": 185, "reaction_energy": -30, "error": 2}, {"product": "C=NCN=C=C(O)P", "barrier": 193, "reaction_energy": 135, "error": 2, "type": "[3,3] sigmatropic shift"}, {"product": "C=NCC(=P)C#N.O", "barrier": 210, "reaction_energy": 40, "error": 2, "type": "loss of water"}, {"product": "C=NC.N#CC(=O)P", "barrier": 219, "reaction_energy": 83, "error": 2}, {"product": "C=NCC1(O)PC1=N", "barrier": 333, "reaction_energy": 97, "error": 2}]}


Calculated reaction path (electronic energies, gas phase; from a machine-learned potential, ±3 kJ/mol)

C/C=C(/OCC)C(C)Br → Br.C=C/C(=C/C)OCC (loss of hydrogen bromide)

22
reactant, positions in Å
C 1.1 2.7 0.3
C 0.9 1.3 -0.3
C -0.0 0.4 0.2
O -0.2 -0.8 -0.4
C 0.6 -1.2 -1.5
C 0.1 -2.6 -1.9
C -0.9 0.7 1.3
C -1.2 -0.5 2.2
Br -2.7 1.2 0.5
H 1.7 3.3 -0.3
H 0.1 3.2 0.4
H 1.5 2.6 1.3
H 1.6 1.0 -1.1
H 1.6 -1.2 -1.2
H 0.4 -0.5 -2.3
H 0.2 -3.3 -1.1
H 0.7 -2.9 -2.8
H -0.9 -2.5 -2.2
H -0.6 1.5 1.8
H -1.6 -1.4 1.6
H -1.9 -0.3 3.0
H -0.2 -0.8 2.6

22
transition state, 166 kJ/mol above the reactant
C 0.8 2.6 0.3
C 0.9 1.3 -0.2
C 0.2 0.2 0.4
O 0.2 -1.0 -0.2
C 0.7 -1.2 -1.5
C 0.6 -2.6 -1.9
C -0.5 0.4 1.5
C -1.4 -0.6 2.1
Br -2.3 2.8 0.7
H 1.3 3.4 -0.3
H -0.5 2.8 0.2
H 0.9 2.8 1.3
H 1.2 1.2 -1.3
H 1.8 -0.9 -1.5
H 0.3 -0.5 -2.2
H 1.0 -3.3 -1.2
H 1.0 -2.8 -2.9
H -0.5 -2.9 -2.0
H -0.4 1.3 2.1
H -1.7 -1.4 1.3
H -2.3 -0.1 2.5
H -1.0 -1.2 2.9

22
product, 82 kJ/mol relative to the reactant
C 0.8 2.5 -0.3
C 0.1 1.4 -0.7
C -0.2 0.2 0.2
O -0.2 -1.0 -0.5
C 1.0 -1.3 -1.1
C 0.8 -2.7 -1.8
C -0.6 0.4 1.4
C -0.9 -0.8 2.3
Br -2.6 3.8 0.9
H 0.9 3.3 -1.0
H -1.5 3.1 0.3
H 1.2 2.6 0.7
H -0.2 1.3 -1.7
H 1.8 -1.4 -0.4
H 1.2 -0.6 -1.9
H 0.6 -3.4 -1.0
H 1.7 -3.0 -2.3
H -0.0 -2.6 -2.5
H -0.6 1.4 1.8
H -0.7 -1.7 1.8
H -1.9 -0.8 2.6
H -0.3 -0.7 3.3

Changing bonds at start, saddle and product (Å; atoms numbered as listed): C1–H11 1.09, 1.26, 2.43; C7–Br9 1.98, 3.10, 4.04; Br9–H11 3.39, 1.84, 1.42
'''
-- end --

In December 2019, Facebook announced an initial commitment of $130 million to launch its new Facebook Oversight Board. The Board, which has been called Facebook’s Supreme Court, is designed as a way for users to appeal decisions made by Facebook about its enforcement of community standards, which prohibit “activity and content like violence and criminal behavior, pornography and other objectionable content and behavior, as well as ads on the service.” The Oversight Board Trust was created as a “non-charitable purpose trust” under Delaware law and the initial commitment of $140 million will serve to cover operation costs.

Facebook is currently vetting candidates for up to 40 spots on the Oversight Board. The Board will have its own staff, which will operate independently from Facebook, and Facebook anticipates that the staff would include a director, case managers, and staff members or contractors.

The Board is seen as a way for Facebook to build user trust and position itself proactively against potential government regulation. Facebook believes that the board should be focused on human rights principles, including the freedom of expression, privacy and remedy. It worked with BSR, an independent nonprofit organization with “expertise in human rights practices and policies” to commission an impact assessment on how best to respect and promote these human rights principles. The recommendations in the impact assessment include “diversity of board members, remedies, user support, transparent communications and privacy-protective tools,” which Facebook states has helped inform its bylaws and its charter.

In Volume 21, Issue 1 of the North Carolina Journal of Law and Technology, Evelyn Douek published a piece entitled “Facebook’s ‘Oversight Board:’ Move Fast with Stable Infrastructure and Humility” in which she analyzed the values the Board can bring to Facebook’s content moderation cases. Douek proposes that the Board will be able to highlight weaknesses in the policy formation process at Facebook, which would help streamline the legislative process in creating its Community Standards. Second, Douek argues that the Board could serve as an important forum for public discussion “necessary for persons in a pluralistic community to come to accept the rules that govern them, even if they disagree with the substance.”

Pasted in at this point: a data listing
=====
Calculated reaction path (electronic energies, gas phase; ±6 kJ/mol)

C=CC1CN(SC=S)/C1=N\N → C=CC1CN=C1N=[NH2+].S=C[S-] (dissociation)

20
reactant, positions in Å
C 3.07 1.03 -0.80
C 2.01 0.35 -0.35
C 0.82 0.99 0.25
C 0.33 0.43 1.62
N -1.03 0.26 1.03
S -2.11 -0.94 1.49
C -1.52 -2.37 0.72
S -2.21 -3.82 0.93
C -0.53 0.55 -0.28
N -0.99 0.46 -1.45
N -2.26 -0.10 -1.61
H 3.10 2.11 -0.76
H 3.92 0.52 -1.24
H 2.00 -0.73 -0.42
H 0.92 2.08 0.26
H 0.35 1.11 2.47
H 0.79 -0.52 1.87
H -0.68 -2.19 0.05
H -2.59 0.18 -2.52
H -2.91 0.23 -0.90

20
transition state, 150 kJ/mol above the reactant
C 3.14 0.48 -0.43
C 1.93 0.13 -0.01
C 0.88 1.11 0.37
C 0.15 0.93 1.74
N -1.16 0.82 1.03
S -2.21 -1.72 0.76
C -1.36 -2.58 -0.41
S -1.17 -4.20 -0.27
C -0.53 0.89 -0.12
N -1.07 0.63 -1.33
N -2.33 0.29 -1.16
H 3.42 1.52 -0.53
H 3.88 -0.26 -0.69
H 1.67 -0.92 0.08
H 1.23 2.13 0.22
H 0.19 1.76 2.43
H 0.40 -0.00 2.25
H -0.94 -2.02 -1.24
H -2.85 0.07 -1.99
H -2.82 0.58 -0.32

20
product, 115 kJ/mol relative to the reactant
C 2.93 -0.11 -0.65
C 1.79 -0.19 0.04
C 0.95 1.00 0.37
C 0.40 1.09 1.83
N -1.00 0.94 1.31
S -2.88 -1.85 -0.34
C -1.27 -2.20 -0.72
S -0.47 -3.62 -0.60
C -0.52 0.86 0.10
N -1.23 0.65 -1.07
N -2.47 0.37 -0.76
H 3.32 0.83 -1.00
H 3.50 -1.00 -0.87
H 1.43 -1.15 0.37
H 1.39 1.92 -0.00
H 0.56 2.04 2.34
H 0.68 0.26 2.47
H -0.75 -1.31 -1.11
H -3.13 0.47 -1.52
H -2.79 0.65 0.17

Changing bonds at start, saddle and product (Å; atoms numbered as listed): N5–S6 1.68, 2.76, 3.74
=====

Douek highlights how the Facebook Oversight Board is intended to help solve the impossible challenge of content moderation, made impossible by the sheer scale of a platform like Facebook, which consists of over 2 billion monthly active users and 2.5 billion pieces of content shared every day. The content is moderated to align with Facebook’s Community Standards and Facebook takes action on any content that is in breach of these rules. Facebook also re-reviews decisions that were appealed by users. In 2019, that amounted to nearly 25 million requests for appeal. Facebook has employed a dual prong approach which consists of: (1) an “industrial” decision factory that approaches decisions with consistency and aims to reduce the Community Standards to bright line rules, and (2) the use of artificial intelligence, which took down over 95% of content violating Community Standards before it was even reported by a user.

However, it is difficult to train AI to appreciate the infinite spectrum of human nuance, particularly in instances of bullying, harassment and hate speech. AI does not give a person who has a decision made against them the feeling of being heard, nor does it give public reasoning for its sentiments. AI can also not determine all of the value that should be encoded into the detection algorithms, because, for example, what constitutes hate speech varies around the world. Therefore, the benefits of outsourcing this role to an independent body like the FOB are “greater transparency and reason-giving provided by Facebook employees and policy-makers within the content moderation ecosystem.” 

Since, FOB will be resolving disputes revolving around the exercise of power by Facebook over free speech and expression, Douek argues that this ultimately means that the FOB will be resolving disputes more analogous to public law. Thus, the FOB’s decisions will need to take into account a conception of the “public interest,” rather than just each immediate case. To achieve this balance, FOB will adopt a “Weak-Form Review” on this “Judicial-Style Check on Policy Making.” Thus, it will only review individual decisions under the Community Standards and “will not decide cases where reversing Facebook’s decision would violate the law.” 

Moreover, Douek highlights two potential limits to the legitimacy of FOB. First, Facebook will still always have the  “power to overrule”  the decisions made by FOB. Second, there will be some difficult cases where FOB will not have a “right answer.” Despite these limitations, FOB can be a great way to fill the loopholes and blind spots in Facebook’s policies. Most of Facebooks’ policies are made haphazardly in response to high profile controversies and scandals. Having a Judicial-Style Check will give FOB a chance to account for all perspectives and give an opportunity to review different, practical and unintended consequences of a rule’s application. This will lead Facebook to have better policies, and will also encourage users to be responsible for their actions. As users will know they are accountable and will be provided reason for the decisions made, they will likely avoid those actions that led to such decisions. 

Although, FOB will face challenges in giving practical public reasoning of their decisions due to lack of global norms and justifications to online free speech. FOB is still an important and promising innovation, which attempts to regulate and set standards over online disclosure, which can become an independent source of universally accepted free speech norms.

Next comes calculated results. The article continues afterwards.
~~~
Isomers, calculated energies in kcal/mol (electronic energies, gas phase; best shapes found; ±0.6 kcal/mol)

| isomer | energy |
|---|---|
| CS/C(C)=C1\CC[SiH2]S1 | 0 |
| C=C(SC)[C@H]1CC[Si@H]1S | 11 |
| C=C(SC)C1(S)CC[SiH2]1 | 40 |

---

| isomer | energy |
|---|---|
| CCC/C([O-])=C\C(C)=O | 0 |
| CCC/C(=C\[O-])C(C)=O | 1 |
| C=C([O-])CC(=O)CCC | 18 |
| CCCC(O)=C=C(C)[O-] | 42 |

---

| isomer | energy |
|---|---|
| C=C1C[Si@H]2C[C@@]12C(C)=O | 0 |
| C=C1C[SiH]=C/C1=C(/C)O | 4 |
| C#CC[SiH]1C/C1=C(\C)O | 26 |

---

| isomer | energy |
|---|---|
| C=C(F)C1=NC1 | 0 |
| C=N[C]C(=C)F | 10 |
| C/N=C1C=C\1F | 21 |
| C=NC1=C(F)C1 | 24 |

---

| isomer | energy |
|---|---|
| CC(OC=O)/C(C#CF)=N/O | 0 |
| CC(OC=O)/C(C#CF)=[NH+]/[O-] | 9 |
| C=COC(O)C(=C=CF)N=O | 32 |
| C[C@@H](O)[C@](C#CF)(C=O)N=O | 32 |
| C[C@H]1O[C@H](O)[C@]1(C#CF)N=O | 39 |

---

| isomer | energy |
|---|---|
| C/C=C(/C)OCOC(C)=O | 0 |
| C/C=C(\C)OCOC(C)=O | 1 |
| C=C(CC)OCOC(C)=O | 2 |
| C=C1OCOC(C)(CC)O1 | 13 |

---

| isomer | energy |
|---|---|
| C/C(C=S)=C(/C)OC(C)C=O | 0 |
| C/C=C/OC(C)(C=S)C(C)=O | 1 |
| C=C1O[C@H](C)CO[C@]1(C)C=S | 1 |
| C=CCOC(C)(C=S)C(C)=O | 4 |

---

| isomer | energy |
|---|---|
| C=C1[C@H](C)CC[C@@H]1ON | 0 |
| C=C1[C@H](ON)CC[C@H]1C | 0 |
| C=CC(ON)/C(C)=C/C | 17 |
| C/C=C(\C)[C@H]1ON[C@@H]1C | 18 |

---

| isomer | energy |
|---|---|
| CC(C(=O)CC=O)=S(C)(=O)[O-] | 0 |
| CC(C(=O)/C=C/O)=S(C)(=O)[O-] | 11 |
| C=C(C(=O)CC[O-])S(C)(=O)=O | 32 |
| C=S([O-])(O)=C(C)C(=O)CC=O | 49 |
| CC1(S(C)(=O)=O)O[CH-]CC1=O | 53 |

---

| isomer | energy |
|---|---|
| CC1(F)CC1=C=O | 0 |
| CC1=C(CF)C1=O | 3 |
| C=C1C(=O)C1(C)F | 18 |

-----

Calculated reactions, lowest barriers found (gas phase, electronic energies; relative to separate molecules; closed-shell steps only; machine-learned potential, ±0.6 kcal/mol)

**C=C=NC(=N)Cl.CCN(C)C**
- C=C(CCN(C)C)/N=C(\N)Cl: ΔE = -35.9 kcal/mol, activation energy 58.0 kcal/mol


**CC(=O)SC1(C)CS1**
- CC(=S)COC(C)=S: ΔE = 12.0 kcal/mol, activation energy 36.4 kcal/mol
- CC(=O)SCC(C)=S: ΔE = -2.0 kcal/mol, activation energy 55.9 kcal/mol
- C=C(O)SC1(C)CS1: ΔE = 20.0 kcal/mol, activation energy 70.1 kcal/mol
- CC(=O)CSC(C)=S: ΔE = -1.5 kcal/mol, activation energy 72.0 kcal/mol
~~~

Madiha Chhotani & Meredith Richards